This Is What Companies Do When They Are Getting Kicked by Entry-Level Turnover...
January 20, 2015
Let's say you're an HR leader responsible for recruiting and retention in some entry-level parts of your company, and your turnover rate is the death of a thousand cuts. Sure, you have a great retention month every once in a while (lucky! probability!), but most months are grim when you look at turnover in those entry level positions.
What do you do? Commission a study of turnover? Go on a listening tour? Hire new leadership?
You could do all of those things, or you could just write a check.
Aetna recently decided to write the check to try and buy their way out of a turnover problem. More from the Harford Courant:
"Aetna CEO Mark T. Bertolini told employees at a meeting Monday the company is raising its minimum wage to $16 per hour in April. It will be a pay boost for about 5,700 employees, of which 26 are in Connecticut. Most of the employees who will benefit are in Texas, Arizona, California and elsewhere. The vast majority of Aetna's 6,121 employees in Connecticut earn more than $16 per hour already.
The wage increase is partly to retain staff as the economy improves, and the cost of increasing wages is offset to some degree in other ways, Bertolini said during a companywide meeting that was video-streamed Monday from Jacksonville, Fla.
"The turnover, lost productivity and recruitment costs that this should help address are significant. I'm willing to make this investment," he said. "I hope it benefits our employees, and we will learn how it helps our overall business. That is the nature of innovation versus just managing a business."
On average, workers will get an 11 percent increase, with some seeing a raise of as much as 33 percent. For example, some workers are making $12 per hour and will now get $16 per hour. A full-time employee making the new minimum wage would make $33,280 annually.
The pay raise largely benefits call-center workers and people in billing, claims administration, health-care customer service, claims processors and health-plan-sponsor-eligibility workers who enter in data."
That my friends, is a company deciding to do something about turnover in jobs where paying a living wage matters. At some point, you have to decide if there's a better way than just trading call center workers every 12 months with other call centers in your area by paying $10 an hour.
Let's do the math - If Aetna is giving on average a $2 increase to 5,700 employees, that equates to almost 24 million dollars annually - not a shabby investment in people and turnover reduction. But, the last revenue figure I have for Aetna is 47 billion, which means this investment equates into .005% of revenue - a half of a percentage point.
Put another way, you now have a metric for attempting to solve your entry level call center turnover problem. If you're a 10 million dollar company, would you spend $50,000 to reduce your turnover issues in the call center?
Play around with the numbers and make your leaders aware of the Aetna metric - it's interesting to see what type of turnover reduction investment your company is willing to make based on the size of your business.
I used to be very skeptical of the "it costs this much to replace an employee" claims, in part because the claims varied so wildly. My view NOW is that the folks in the upper-end are probably closer to the truth, especially for call center types.
Yes, there are recruiting and training costs, but what I have seen murderous is the loss of Tribal Knowledge. Front Line people dealing with customers have to know a little about a LOT of things including, "who do I go to when the customer has a technical issue? the website is hosed, the shipment went to the wrong address, when will the next rev be available? I need the user manual for this thing you don't sell anymore". It's very hard to replace that kind of knowledge.
And, do you really want to be "a pound foolish" with the folks who are talking to your customers every day?
No, I'm not passionate about this subject at all. :->
Posted by: Matt Landrum | January 20, 2015 at 01:17 PM
As a compensation professional, I would be really interested to know how raising their pay "floor" has impacted other jobs up the hierarchy. I also would be interested to understand how they arrived at $16/hr, given that $16/hr probably means something very different in California or Connecticut versus Texas. While I don't always agree with throwing money at an issue, I would agree that it's better to attract/retain higher caliber employees than continuously dealing with a revolving door and lower quality employees.
Great read with good things to ponder, as usual!
Posted by: Karen H | January 22, 2015 at 10:36 AM
On top of compensation is the impact of culture. I live in a mountain town in Oregon. There are employees who are more willing to take a pay cut and have a flexible, rather than a higher salary. Culture is a whole other ball game when creating retention.
Posted by: Gillian Rowley | April 03, 2015 at 04:48 PM

[Exercise]
Copy the lines further down from the one with "Easiest reactions" on.

[Given]
+++
Easiest reactions found, calculated (electronic energies, gas phase; products apart; ±2 kJ/mol)

{"reactant": "CCSN(C)C=O", "reactions_kj_mol": [{"product": "C/N=C/O.CC=S", "barrier": 205, "reaction_energy": 103}, {"product": "C/N=C\\O.CC=S", "barrier": 250, "reaction_energy": 118}, {"product": "CCS/N=C/OC", "barrier": 294, "reaction_energy": 71, "type": "[1,3] shift of a group"}, {"product": "CC=S.CNC=O", "barrier": 296, "reaction_energy": 55}, {"product": "CCSNC.[C-]#[O+]", "barrier": 348, "reaction_energy": 67, "type": "loss of carbon monoxide"}]}


{"reactant": "CN1NCN/C1=C\\O", "reactions_kj_mol": [{"product": "C/N=C(/N)C=O.C=N", "barrier": 218, "reaction_energy": -29}, {"product": "C=N/C(=C\\O)N(C)N", "barrier": 263, "reaction_energy": 32}, {"product": "C=NN(C)C(=N)CO", "barrier": 269, "reaction_energy": -37}, {"product": "CN1NCN=C1C=O.[H][H]", "barrier": 287, "reaction_energy": 65, "type": "loss of hydrogen"}, {"product": "C=NN(C)/C(N)=C/O", "barrier": 289, "reaction_energy": 8}, {"product": "C=N/C(=C/O)NCN", "barrier": 307, "reaction_energy": -52}]}
+++

[Solution]
Easiest reactions found, calculated (electronic energies, gas phase; products apart; ±2 kJ/mol)

{"reactant": "CCSN(C)C=O", "reactions_kj_mol": [{"product": "C/N=C/O.CC=S", "barrier": 205, "reaction_energy": 103}, {"product": "C/N=C\\O.CC=S", "barrier": 250, "reaction_energy": 118}, {"product": "CCS/N=C/OC", "barrier": 294, "reaction_energy": 71, "type": "[1,3] shift of a group"}, {"product": "CC=S.CNC=O", "barrier": 296, "reaction_energy": 55}, {"product": "CCSNC.[C-]#[O+]", "barrier": 348, "reaction_energy": 67, "type": "loss of carbon monoxide"}]}


{"reactant": "CN1NCN/C1=C\\O", "reactions_kj_mol": [{"product": "C/N=C(/N)C=O.C=N", "barrier": 218, "reaction_energy": -29}, {"product": "C=N/C(=C\\O)N(C)N", "barrier": 263, "reaction_energy": 32}, {"product": "C=NN(C)C(=N)CO", "barrier": 269, "reaction_energy": -37}, {"product": "CN1NCN=C1C=O.[H][H]", "barrier": 287, "reaction_energy": 65, "type": "loss of hydrogen"}, {"product": "C=NN(C)/C(N)=C/O", "barrier": 289, "reaction_energy": 8}, {"product": "C=N/C(=C/O)NCN", "barrier": 307, "reaction_energy": -52}]}